
Have you ever stopped and thought about how much shampoo to use?

Lowest calculated barriers found (electronic energies, gas phase; relative to separate molecules; products apart, ions in contact; closed-shell steps only)

Reactions of CC(C)/C(S)=C/CF

| product | barrier (kcal/mol) | reaction energy (kcal/mol) |
|---|---|---|
| C=CC(=S)C(C)C.F | 30.6 ± 0.6 | 6.7 ± 0.6 |
| CC(C)C(=S)CCF | 55.1 ± 0.6 | -3.6 ± 0.6 |
| C=CC(F)(S)C(C)C | 60.6 ± 0.6 | -1.4 ± 0.6 |
| CCC.FCC=C=S | 71.3 ± 0.6 | 25.9 ± 0.6 |
| CC(C)=C=CCF.S | 82.8 ± 0.6 | 31.3 ± 0.6 |

Reactions of CS/C=C1\CS1.OC(O)(O)CS

| product | barrier (kcal/mol) | reaction energy (kcal/mol) |
|---|---|---|
| CS[C@@H](OC(O)(O)CS)[C@H]1CS1 | 45.2 ± 0.8 | -22.8 ± 0.8 |

Reactions of C/C=N/C1=C(S)CC1

| product | barrier (kcal/mol) | reaction energy (kcal/mol) |
|---|---|---|
| CC/N=C1/CCC1=S | 30.1 ± 0.6 | 1.9 ± 0.6 |
| C=C(S)C(=C)/N=C/C | 37.2 ± 0.6 | -2.6 ± 0.6 |
| C=C/N=C1/CCC1S | 65.8 ± 0.6 | 4.8 ± 0.6 |
| CC/N=C1/CC=C1S | 87.8 ± 0.6 | 6.4 ± 0.6 |

Reactions of NCCC(O)CO

| product | barrier (kcal/mol) | reaction energy (kcal/mol) |
|---|---|---|
| NC/C=C/CO.O | 70.8 ± 0.5 | 17.4 ± 0.5 |
| C=CC(O)CO.N | 77.2 ± 0.5 | 16.9 ± 0.5 |
| NCC/C=C/O.O | 77.2 ± 0.5 | 13.8 ± 0.5 |
| C=C(O)CCN.O | 79.7 ± 0.5 | 9.3 ± 0.5 |
| CO.NCCC=O | 88.9 ± 0.5 | 18.5 ± 0.5 |
| CCN.O=CCO | 91.3 ± 0.5 | 16.5 ± 0.5 |
| C=O.NCCCO | 100.0 ± 0.5 | 22.1 ± 0.5 |

Reactions of CC(C)(C)C=[OH+]

| product | barrier (kcal/mol) | reaction energy (kcal/mol) |
|---|---|---|
| C[C+](C)C(C)O | 12.0 ± 0.2 | 9.6 ± 0.2 |
| C[C+](C)CCO | 33.3 ± 0.2 | 9.0 ± 0.2 |
| CC1(C)CC1[OH2+] | 60.7 ± 0.2 | 23.4 ± 0.2 |
| CC(C)(C)C#[O+].[H][H] | 81.6 ± 0.2 | 16.5 ± 0.2 |

Reactions of C[C@@H](O)[C@H](O)[C@H]1CO1

| product | barrier (kcal/mol) | reaction energy (kcal/mol) |
|---|---|---|
| C[C@H]1OC[C@@H](O)[C@H]1O | 59.4 ± 0.4 | -18.8 ± 0.3 |
| C[C@@H](O)[C@H](O)CC=O | 62.3 ± 2.0 | -21.0 ± 0.3 |
| CC(=O)[C@@H](O)[C@@H](C)O | 66.0 ± 2.0 | -30.0 ± 0.3 |
| CC(O)/C(O)=C/CO | 68.9 ± 0.3 | -15.0 ± 0.3 |
| C=C[C@H](O)[C@H]1CO1.O | 74.9 ± 0.3 | 17.4 ± 0.3 |
| C/C(O)=C\C1CO1.O | 80.2 ± 0.3 | 11.1 ± 0.3 |
| CC(O)/C=C1/CO1.O | 85.6 ± 0.3 | 23.2 ± 0.3 |
| C1CO1.CC(O)C=O | 87.6 ± 0.3 | 19.4 ± 0.3 |
| CCO.O=CC1CO1 | 103.7 ± 0.3 | 21.3 ± 0.3 |

Reactions of CC#CC[C@@H](O)[C@H](O)c1cccs1

| product | barrier (kcal/mol) | reaction energy (kcal/mol) |
|---|---|---|
| C/C=C1\C[C@H]([C@H](O)c2cccs2)O1 | 77.5 ± 1.0 | -3.8 ± 0.9 |
| CC#CC.O=CC(O)c1cccs1 | 96.4 ± 0.9 | 16.5 ± 0.9 |

Reactions of BC(C)C(N)=C=CN

| product | barrier (kcal/mol) | reaction energy (kcal/mol) |
|---|---|---|
| BC(C)C([NH-])=C=C[NH3+] | 42.4 ± 0.6 | 40.7 ± 0.6 |
| BC(C)C([NH3+])=C=C[NH-] | 43.7 ± 0.6 | 41.0 ± 0.6 |
| BC(C)/C(N)=C/C=N | 47.7 ± 0.6 | -23.8 ± 0.6 |

Reactions of C=C(C)C(C)(P)CC(C)(N)N

| product | barrier (kcal/mol) | reaction energy (kcal/mol) |
|---|---|---|
| C=C(C)C(C)(P)CC(C)=N.N | 58.8 ± 0.8 | 9.1 ± 0.8 |
| C.C=C(C)C(C)(P)CC(=N)N | 81.1 ± 0.8 | 2.2 ± 0.8 |
| C.C#CC(C)(P)CC(C)(N)N | 120.2 ± 0.8 | 30.8 ± 0.8 |

Reactions of C=C(C)C[C@@H](O)[C@@H](O)F

| product | barrier (kcal/mol) | reaction energy (kcal/mol) |
|---|---|---|
| C=C(C)CC(O)C=O.F | 47.3 ± 0.6 | 12.8 ± 0.6 |
| C=C(C)C.O=CC(O)F | 93.5 ± 0.6 | 19.8 ± 0.6 |
| C=C(C)CC=O.OCF | 103.2 ± 0.7 | 23.7 ± 0.6 |

Reactions of C=C(O)C(Br)(CC)N=O

| product | barrier (kcal/mol) | reaction energy (kcal/mol) |
|---|---|---|
| CC/C(Br)=C(/O)CN=O | 21.6 ± 0.7 | -1.8 ± 0.6 |
| Br.C=C(O)/C(=C/C)N=O | 50.0 ± 0.6 | 16.1 ± 0.6 |
| CCC(Br)(N=O)C(C)=O | 62.1 ± 0.6 | -9.7 ± 0.6 |

The funny thing about washing your hair is that nobody ever teaches you what’s the right amount of shampoo to use. At some point in our childhood, we were told to use a shampoo for our hair, we did the guesswork, and now believe that we know how much to use.

However, it’s important to take a moment and think about this, because every person has a unique head of hair and a different set of requirements. Most people end up using too much shampoo, as the common belief is that the more you use, the cleaner your hair gets. But that isn’t how it works.

How much shampoo to use?

Shampoos exist to clean your hair and scalp, while nourishing it. Obviously certain shampoos are designed with additional benefits, but the basic intention is to cleanse your head.

[1,4] hydrogen shift: 10 computed examples (electronic energies, gas phase; closed-shell steps only)

barrier in kcal/mol
- CN(C)C(=O)C(=S)S → C[NH+](C)C(=O)C(=S)[S-]: 21.0 ± 0.6
- N#CC=[OH+] → [NH+]#CC=O: 55.6 ± 0.3
- N=C1OCSC1=S → N=c1oc[s+][c-]1S: 80.3 ± 0.5
- N=NC1=C(N)NC1 → N/N=C1\[CH-][NH+]=C1N: 56.6 ± 0.6
- O=C(O)C=[OH+] → O=CC(=O)[OH2+]: 17.8 ± 0.2
- C#CN(C)C(F)=S → C=[C-][N+](=C)C(F)=S: 71.4 ± 0.5
- COCN=C=CBr → CO/C=N\[C]CBr: 59.9 ± 0.5
- CC(=O)C=[OH+] → CC(=[OH+])C=O: 2.6 ± 0.2
- [OH+]=Cc1ccncc1 → O=CC1=CC=[N+]=CC1: 40.5 ± 0.6
- N=C=C=NCC1(S)CC1 → N=C=C=[NH+]CC1([S-])CC1: 32.4 ± 2.1

-----

Computed reactions, easiest found (electronic energies, gas phase; products apart; closed-shell steps only; from a machine-learned potential)

product, barrier, reaction energy (kJ/mol)

# CCN(C)N(C)N
CCNC.CN=N	211 ± 2	-11 ± 2

# CN(C)NSC(O)CO
CN(C)NS/C=C/O.O	320 ± 3	58 ± 3
C=C(O)SNN(C)C.O	331 ± 3	69 ± 3
CC(=O)SNN(C)C.O	333 ± 3	-38 ± 3

# N#CC1=C(C2CS2)C1
C=[S+][CH-]C1=C(C#N)C1	188 ± 2	105 ± 3
N#CC1=CC/1=C\CS	211 ± 2	49 ± 2
C=C(S)C1=C(C#N)C1	258 ± 9	-3 ± 2
-- end --

So, determining how much amount of shampoo should be used depends entirely on the type of hair and the length. There are different needs for long hair vs. for short hair. Different for fine hair vs. for thick hair. And how much shampoo to use men vs. women is also different.

Generally speaking, if you’re wondering how much shampoo to use for medium length hair, the average amount is about 10 ml or 2 teaspoons. This can vary and you might want to read the instructions given by the manufacturer. But there are certain factors that you need to consider and then decide accordingly:

  • Length of your hair – Longer hair requires more shampoo, shorter requires less.
  • Texture – Fine hair is easier to clean and needs less shampoo. Thick or curly hair needs more shampoo to reach the greasier roots.
  • Lifestyle – If you sweat more often and are in dirtier environments, you’ll require more shampoo.
  • Styling products – Regular use of styling products can build-up and you might need more shampoo to keep clean.
  • Frequency – If you don’t shampoo too often, you might have oilier and dirtier hair. This can increase the amount of shampoo required. Ideally, you should shampoo 2-3 times a week.

What is the correct way of shampooing?

(simulation data from elsewhere)
<<<
Isomers, calculated energies in kcal/mol (gas phase, electronic energies; best shapes found; ±0.7 kcal/mol)

CC(=O)OC(=O)/C=C(/[O-])O  0.0
CC(=O)OC(=O)CC(=O)[O-]  5.7
CC1([O-])OC(=O)CC(=O)O1  6.7
CC(=O)OC(=O)/C=C(\[O-])O  9.2

CC1=NCC(O)C(N)=C1O  0.0
CC1=NC=C(O)[C@@H](N)[C@@H]1O  4.2
CC1=C(O)[C@H](N)[C@@H](O)C=N1  5.2
CC(=N/C=C\O)/C(O)=C/N  15.9
CC1=NC[C@H](O)[C@H]2N[C@@]12O  17.8
CC1=NC[C@@]2(O)[C@@H](N)[C@@]12O  19.4
CC(=C=O)/N=C\C(O)CN  32.6

* * *

Easiest reactions found, calculated (gas phase, no zero-point energy; reactants and products apart; closed-shell steps only; ±4 kJ/mol)

product, barrier, reaction energy (kJ/mol)

# N#Cc1ccc(CC(O)CO)cc1
N#CC1=CC[C@@]2(C=C1)C[C@@H](O)CO2	301	109
Cc1ccc(C#N)cc1.O=CCO	371	63
C=O.N#Cc1ccc(CCO)cc1	446	97  (loss of formaldehyde)

# FC1(Br)C=CC1.O=NC(=O)Cl
F[C@@]1(Br)C[C@@H]2ON=C(Cl)O[C@@H]21	105	-143  ([4+2] cycloaddition)
O=N[C@@](O)(Cl)[C@@H]1C=C[C@@]1(F)Br	130	-75  (addition)
>>>
-- end --

Maybe you already know the ideal shampoo regime, but maybe you’re skipping some important step along the way.

  • Rinse – Let the water soak into your hair and ensure that your hair strands are drenched right to the roots. This can also break any surface dirt build-up.
  • Adequate amount of shampoo – Don’t pour it directly onto your hair and take an acceptable amount of shampoo in your hand.
  • Lather – Start from the back of your neck and move upwards, ensuring an even application of shampoo across your entire head. Use your fingers to ensure that it reaches every strand.
  • Don’t ignore the scalp – Massage the shampoo into your scalp to increase blood circulation and get rid of any oil/dirt build-up.
  • Time – You don’t need to leave it on your hair for too long. Lather for about 30 sec to a minute and then let it possibly soak for another minute.
  • Rinse again – Wash out every bit of the shampoo from your hair and scalp, ensuring that nothing is left behind. This is an important step, but people in a rush often leave behind some shampoo.
  • Conditioner – You can finish off with a conditioner, which can nourish your hair and lock in the moisture. Unless it’s a leave-in conditioner, rinse this out as well.

What happens if you use too much shampoo?

The tricky bit of using different types of shampoo is that some might not lather easily, causing you to use more shampoo than you require. Although most shampoos are safe to use, using too much can sometimes have unintended consequences.

  • Dry hair – Too much shampoo can dry out your hair and leave behind damaged strands. This can lead to split ends, frizzy hair and even hair breakage.
  • Damaged scalp – Excessive shampoo use can get rid of the natural, protective oils on your scalp, leaving it vulnerable to germs and pollutants.
  • Dandruff – This scalp ailment is caused by excessive oil and a naturally occurring fungus. Drying out your scalp due to excess shampoo can trigger your body into producing more oil as compensation. This can lead to an increase in dandruff.
  • Coloured hair – Using too much shampoo can cause your coloured hair to fade faster, as it can open up the cuticle of your hair strand.
  • Irritation – Sometimes excessive shampooing can cause reactions on your skin and lead to scalp irritation. Dirt and grime can make the problem worse.

This should answer your question on how much shampoo should I use. Shampoos were made to clean your head and leave you with soft, strong hair. Overdoing it can leave you with damaged hair and scalp, while under-using can leave you with dirty and greasy hair. Find the right amount to use and pick the shampoo that works for your particular requirements.

For example, if you need an anti-dandruff shampoo, you can try the Head and Shoulders Neem, which can remove the dandruff causing germs. Or you might want a shampoo that is combined with a conditioner like the Head and Shoulder 2 in 1 Smooth and Silky, which can help soften and restore dry hair. The good news is that you have access to a wide range of shampoos. All you need to do is choose the one that suits you, using the right amount to get thick and luscious hair.